Copyright (c) 1997, Roanoke Times

DATE: Monday, January 20, 1997               TAG: 9701210025
SECTION: EXTRA                    PAGE: 1    EDITION: METRO 


On an unseasonably warm October day, Hillary Rodham Clinton took a break from the campaign, put on shorts and went for a walk with a couple of old friends. Strolling through Georgetown, she abruptly stopped and, without explanation, led her pals around to the back of a nearby building.

``I was right,'' she exclaimed. ``This is my doctor's office. I only recognize it from the back.''

When you're first lady, thanks to the Secret Service, you wind up entering a lot of buildings from the rear and, thanks to all sorts of factors, your view of the world is inevitably a little skewed. Backs of buildings look like fronts. Bad politics may look like good policy - or is it the other way around? But as she looks ahead to a second term after four turbulent years as the nation's most visible spouse, friends say Hillary Clinton now recognizes there is more than one side to a multifaceted role she has struggled to master.

When she moved into the White House in 1993, she brought the outlook of the corporate lawyer she had been in Little Rock. Achieving goals must mean legislation, policy, programs, tangible things she could get her hands on. And the way to go after them was in hard-charging, trial-lawyer fashion.

She arrives at this second Inauguration Day, associates say, with a fuller understanding of the job, an appreciation of its nuances, contours and, yes, limitations. It doesn't always require signed bills to make a difference, she has discovered. The power of her voice, her ability to focus attention on a favorite issue, are enough to redefine the debate.

``It's taken her a long time to understand that symbolism, the symbol of a first lady taking on causes, is highly efficacious, that there is value just in that symbolism, there is value in voice, there is value in advocacy, there is value in putting a spotlight on it,'' said one adviser. ``That's sort of the understanding that has come slowly.''

``She sort of resisted symbolism, for very good reasons,'' said another. ``I mean, her idea was, `What good is a symbol? You're not getting anything done.' ... She now appreciates that you can sort of combine the two.''

Not the `co-president'

Whether this represents a natural maturation on the job or diminished expectations after a humbling first term, Hillary Clinton by no means has surrendered her position as

a vital force in the White House.

While not the ``co-president'' her critics feared, she remains actively engaged in policy matters, as evidenced by her attendance at the recent daylong Cabinet retreat, and has laid down markers for second-term legislative goals in areas such as health care, adoption and the District of Columbia's financial crisis.

Still, her public comments in the months since her husband's re-election have provided an occasional window into her evolving vision of her role in public life.

``One of the opportunities I have is to bring public attention to what is working in America and around the world and to be a catalyst for the constructive exchange of ideas and the creation of positive solutions,'' she said in a written statement to The Washington Post describing her thoughts during this transition period.

She will, by the process of elimination, serve as virtually the only strong liberal voice left in an administration that's gone through a centrist makeover. Her aspirations for the next four years continue to be centered on children's and women's issues, according to her aides, and carried out along the lines of three first-term successes.

The publication of her best-selling book, ``It Takes a Village,'' even though it was derided as a near-socialist treatise by her harsher foes, has inspired her to want to write more.

Her trips abroad, and particularly her widely praised human-rights speech in Beijing, have sparked a desire for a busy second-term travel schedule. And her relatively quiet work on ``Gulf War Syndrome'' illnesses promises to be a model for future, generally low-key advocacy on issues important to her, with welfare reform at the top of the list.

``I intend to speak out about it, write about it and if there's a formal role that would make sense in terms of reporting to the president - kind of like I did on the Gulf War disease, go out and listen to people and write him some memoranda,'' she told Time magazine after the election.

Moments of misery

For all of the talk about Hillary Clinton as a pioneering, transitional figure for women, she is hardly the first presidential spouse to play a dominant role in her husband's administration, nor is it likely that hers has been the most significant.

The involvement of first ladies, and the controversy that inevitably follows, can be traced nearly to the dawn of the Republic. Abigail Adams, the second woman to occupy the position, was consulted on virtually every presidential action - and was derisively dubbed ``Mrs. President'' as a result.

Nellie Taft crafted William Howard Taft's speeches, vetoed his personnel choices and attended his Cabinet meetings; even her husband called her ``the real president.'' Edith Wilson essentially ran what was called a ``petticoat government'' for months while Woodrow Wilson was incapacitated by a stroke.

Hillary Clinton is ``a variation on the same theme,'' said Sheila Tate. Tate worked for Nancy Reagan, whose influence was so great that she was considered responsible, among other things, for firing White House Chief of Staff Donald Regan. ``Any time a first lady too visibly usurps or is given the latitude to involve herself too visibly in the work the American people assign to the president, they balk. It doesn't have anything to do with gender. It doesn't have to do with partisanship.''

Nonetheless, Hillary Clinton approaches this next term after four years as trying as any of her predecessors experienced, from the collapse of her historic health care plan to the mess of the White House travel-office affair. Persistent investigations into her finances and actions make her the first presidential spouse to enter a second term faced with potential indictment. Personal tragedies, including the deaths of her father, mother-in-law and her friend, Vincent Foster, have compounded the moments of misery.

Even after all this time, she is still routinely the butt of late-night humor, the mere mention of her name enough for a laugh-generating punch line.

She survives, in large part, thanks to the support of a wide circle of friends who keep her grounded, including a group of 75 childhood chums in town from Illinois to help celebrate the inauguration.

``It's been tough, really tough. Rougher than any of us would have anticipated,'' said Lynn Cutler, a friend and former vice chairwoman of the Democratic National Committee.

``There are days she likes doing it because she can get things done and there are days that are pretty bleak - and there are days that are pretty isolated too,'' said Betsy Johnson Ebeling, a friend from grade school in Illinois who remains one of the first lady's closest confidantes.

As a result, perhaps, her distrust of the Washington establishment, and the news media in particular, is palpable. Six weeks of requests for an interview for this article yielded only a four-paragraph written statement outlining her second-term goals in the broadest of terms.

`Rethinking herself'

The enigma of Hillary Clinton remains in the dichotomy of her persona. She can be as engaging at public events as her gregarious husband. She can be a commanding speaker, one who can even hold the rapt attention of normally fidgety eighth-graders in a Fairfax County school for an hour, which is no small feat.

Friends describe a warm, generous and funny woman in private, one who takes her aides' children to theatrical productions and dances the Macarena with her buddies in a Little Rock hotel suite while waiting for Election Night returns. Her staff's admiration and devotion to her is so deep it borders on idolatry, to the point that one aide compares the response to the first lady's overseas trips to ``the second coming of Christ.''

But in the public mind, she is often seen as cold, guarded and supremely certain that hers is the right and only view. Friends insist that side of her is the defensive crouch of a woman who feels misunderstood.

``I would love for the world to be able to see the very frisky side of her that I know,'' said Diane Blair, a friend since 1974 and a political-science professor at the University of Arkansas. ``She's got a devilish sense of humor. I would like that fun side of her to be more evident.''

Perhaps it will be, Blair said. ``I just have a sense that she's rethinking herself now. And how to best manifest that.''

The first lady seemed to be musing on that subject aloud shortly after the election, when she was conducting a question-and-answer session during a visit to Australia and opened up in a way that she had not during much of the campaign - and has not since.

``In our country, we expect so much from the woman who is married to the president, but we don't really know what it is we expect,'' she told her audience. ``There is something about the position itself which raises in Americans' minds concerns about hidden power, about influence behind the scenes, about unaccountability. Yet if you try to be public about your concerns and your interests, then that is equally criticized. I think the answer is to just be who you are and do what you can do and get through it - and wait for a first man to hold the position.''

LENGTH: Long  :  170 lines
ILLUSTRATION: PHOTO:  KRT. 1. People who know Hillary Clinton believe that in 

four years she has acquired a fuller understanding of her job, an

appreciation of its nuances, contours and, yes, limitations. color.

2. Even after all this time, Clinton is still routinely the butt of

late-night humor, the mere mention of her name enough for a

laugh-generating punch line.

by CNB

== Exercise ==
Write out the material further down again, unchanged.

== Given ==
~~~
Addition, calculated (gas phase, electronic energies; relative to separate molecules; closed-shell steps only; machine-learned potential)

reaction energy, barrier in kcal/mol
- B1C=COC1.C1PC2CP12 → B1CO[C@H](P2CP3C[C@@H]32)C1: -10.7 ± 0.7, 37.1 ± 0.7
- BC#CCCC.CC(O)(Br)C=O → CCCC#CBOCC(C)(O)Br: -54.2 ± 0.8, 7.2 ± 0.8
- C=C(C)/C=C\Cl.O/C=N/[SiH3] → CC(C)(/C=C\Cl)N([SiH3])C=O: -24.9 ± 0.7, 31.8 ± 0.7
- C=C1C=CNO1.OPCCS → C=C1CC(OPCCS)NO1: -11.2 ± 0.8, 44.2 ± 0.8
- N#CN1CCN1.O=NC(=S)CO → N=C(OCC(=S)N=O)N1CCN1: -18.3 ± 2.2, 43.4 ± 0.8
- NC1CN=N1.O=C1ON2CC12 → N[C@H]1C=NN1[C@]1(O)ON2C[C@@H]21: -2.0 ± 0.8, 44.4 ± 0.8

* * *

Calculated relative energies of isomers, kJ/mol (electronic energies, gas phase; best shapes found; ±3 kJ/mol)

N[C@@H](O)C[C@]1([SiH3])C=NCC1  0
N[C@@H]1C[C@@]2([SiH3])CCN(C2)O1  117
N=CCC1([SiH3])CCN(O)C1  169

---

CC(=O)C(O)/C=C/C#N  0
N#C/C=C/C(O)CC=O  23
N#C/C=C/C(O)=C\CO  53
N#C/C=C/[C@@H](O)[C@H]1CO1  123
~~~

== Solution ==
Addition, calculated (gas phase, electronic energies; relative to separate molecules; closed-shell steps only; machine-learned potential)

reaction energy, barrier in kcal/mol
- B1C=COC1.C1PC2CP12 → B1CO[C@H](P2CP3C[C@@H]32)C1: -10.7 ± 0.7, 37.1 ± 0.7
- BC#CCCC.CC(O)(Br)C=O → CCCC#CBOCC(C)(O)Br: -54.2 ± 0.8, 7.2 ± 0.8
- C=C(C)/C=C\Cl.O/C=N/[SiH3] → CC(C)(/C=C\Cl)N([SiH3])C=O: -24.9 ± 0.7, 31.8 ± 0.7
- C=C1C=CNO1.OPCCS → C=C1CC(OPCCS)NO1: -11.2 ± 0.8, 44.2 ± 0.8
- N#CN1CCN1.O=NC(=S)CO → N=C(OCC(=S)N=O)N1CCN1: -18.3 ± 2.2, 43.4 ± 0.8
- NC1CN=N1.O=C1ON2CC12 → N[C@H]1C=NN1[C@]1(O)ON2C[C@@H]21: -2.0 ± 0.8, 44.4 ± 0.8

* * *

Calculated relative energies of isomers, kJ/mol (electronic energies, gas phase; best shapes found; ±3 kJ/mol)

N[C@@H](O)C[C@]1([SiH3])C=NCC1  0
N[C@@H]1C[C@@]2([SiH3])CCN(C2)O1  117
N=CCC1([SiH3])CCN(O)C1  169

---

CC(=O)C(O)/C=C/C#N  0
N#C/C=C/C(O)CC=O  23
N#C/C=C/C(O)=C\CO  53
N#C/C=C/[C@@H](O)[C@H]1CO1  123